Thursday, December 18, 2008

A Tale of Two Ribs

Yesterday Jay left early for work, so I was home with Caden by myself, getting us ready for work/school. I was blow drying my hair and Caden was running around the bathroom like a crazy monkey when I gently (and I seriously mean gently) flipped my head from one side to the other. POP! In between my shoulder blades shot this horrible pain. It scared me and with every breath I tried to take in, it would hurt more and more.
I turned off the hairdryer and thought to myself, "Oh my gosh, I threw my back out!"
I have a lot of back problems for a 25 year old woman...I have a slipped disc in my lower back and scoliosis that I developed from my pregnancy. Lucky, I have a chiropractor who has completely changed the quality of my life so I immediately called his office and left a message. They weren't open for another hour so I left in the message what had happened and asked for them to call me back right away.
I still had to get Caden dressed and his lunch packed for school. I decided to tackle lunch first.
II have never had a more difficult time buttering bread. It was excruciating.
This is another reason why living in Crawfordville is awful...because there is no one that I know close by who can help me in a crisis. I soldiered on.
Next was the hard part. Getting Caden dressed. On a good day this is a nightmare. He likes to kick, wiggle, run in the opposite direction and purposefully do the opposite of what I say. It's like gymnastics trying to get him ready. After many, MANY attempts to have him put his own foot in his pants I lost it. I yelled at him.
I hate yelling at him. I don't believe in yelling...I believe in being stern, I believe in the power of a properly administered wooden spoon :) and sometimes I have to raise my voice in order to be heard over his, but this was an 'I lost my cool' kind of yell.
I apologized to him and asked for his help. He seemed to have been unaffected by my fit of rage, and continued to be impossible. Eventually, he was dressed and in the car.
We headed into town. Every turn I had to make with the steering wheel was like a stab to the upper mid-back. I was starting to get really scared that I would be in pain for our trip to Canada. The timing was not good.
I finally got Jay on the phone and said, "I threw my back out this morning."
To which he replied, "Ok..."
This made me even more angry. "WHAT DO YOU MEAN 'OK' !!!?!?!"
Innocently enough, he was just waiting for me to finish the story, but he didn't give me the response I wanted and pain makes me irrational. I continued driving, fuming and him, at Caden, at God and mostly at myself for being so mad at everyone.
I got Caden into school. The chiropractors office called me back and told me they had a 2:15 appointment open. It was 8:50 when they called. I said ok and headed to work. Home was too far to retreat to (Crawfordville....Grrr) so I figured I might as well make some money.
On the way from school to work I asked God for forgiveness and grace for blowing it. I'm thankful that he hears me and forgives my short comings when I'm so undeserving.
I work from 9-2 and get to the chiro at 2:10, who is running about 25 minutes behind. Finally, he greets me in the lobby. I told him the problem was in my upper back today and he said, "Really? Turn around."
So in the lobby he felt my spine and then pushed in on a specific area saying, "Does it hurt when I do this?"
My entire body jolt when he touched me should have been an indication that yes, it hurt, A LOT!
"You have a rib out!" he said. He felt around some more and touched another terrible spot just below the first and said, "You have 2 ribs out. You did quite the number on yourself today."
You would think I had been whipping my hair around like I was in a music video or something, but no...I was simply, gently tossing it from one side to the other in an attempt to dry it. A woman in her 20's shouldn't be this fragile.
I went into his office and he proceeded to pop the ribs back into place. Not a fun experience, but a much necessary one. According to his description, the ribs join at the spine and two of mine had slipped from their rightful connecting place and were resting between my spine and lungs...that's why breathing was such a painful task.
From there my darling husband made me a massage appointment (making up for earlier :) and we all went home afterwards instead of going to the church Christmas party, which as sad I was to miss it, was the right decision. After dinner, hot tea, chocolate and the Muppet's Christmas special, I was feeling much better.
Today, I'm sore but in good shape...and my hair is wet and in a pony tail :)

Pasted in at this point: a table of results
____________
Computed activation energies (gas phase, electronic energies; relative to separate molecules; closed-shell steps only)

product, barrier (eV)

NCC(=S)Cl.OCCC(=S)Br
NCC(Cl)SS/C(Br)=C/CO	0.86 ± 0.03  (addition)
OCCC(Br)SNCC(=S)Cl	2.03 ± 0.03  (addition)


CCC1(S)NCCNO1
CCC1([S-])[NH2+]CCNO1	1.33 ± 0.03  ([1,3] hydrogen shift)
CC/C(S)=N/CC[NH2+][O-]	1.92 ± 0.03
CC[C@]1(S)NC[C@@H](N)O1	3.25 ± 0.03


C=C/C=C1/C=CC=[O+]1
C=Cc1cccc[o+]1	3.02 ± 0.01
C#C/C=C\C=[O+]\C=C	5.59 ± 0.09


ClC1OS1.N/N=C1/O[SiH2]1
[O-]C1=N[NH2+]SC(Cl)O[SiH2]1	-0.03 ± 0.03
N/N=C1/O[SiH]1O.S=CCl	0.78 ± 0.09


C=N/C(=C\CS)C(C)C
CC(C)C1=NCSCC1	1.93 ± 0.03


CCN1C[C@H](C)[C@H]1C
C/C=N/CC(C)CC	2.71 ± 0.09
C/C=N/CC.C=CC	2.80 ± 0.09  (retro-[2+2] cycloaddition)


C=C1COCC(=N)O1
C=C(O)COCC#N	2.53 ± 0.02
N=C1COCC(=O)C1	2.79 ± 0.02  ([1,3] shift of a group)
C=C(C)OC(=N)C=O	2.88 ± 0.02
CC(=O)COC=C=N	3.18 ± 0.02
C#CCOCC(=N)O	3.56 ± 0.02


C#C/C(C)=C\N=C/C=C
C=CC1C=C=C(C)C=N1	1.45 ± 0.03  (ring closure (ring of 6))
C#CC(C)/C=N\C=C=C	2.18 ± 0.03  ([1,5] hydrogen shift)
C=C1C=C=C(C)CN=C1	2.74 ± 0.03


C[SiH](C)C#COCO
C=O.C[SiH](C)C=C=O	0.97 ± 0.02  (loss of formaldehyde)
C[SiH](C)C(=C=O)CO	1.90 ± 0.02  ([1,3] shift of a group)
C=O.C[SiH](C)C#CO	2.00 ± 0.02  (loss of formaldehyde)


C/C(Br)=C(\S)OC=O
CC(Br)=C=S.O=CO	1.27 ± 0.02  (loss of formic acid)
CC(Br)(C=O)C(=O)S	2.03 ± 0.02  ([1,3] shift of a group)
CC(Br)C(=S)OC=O	2.15 ± 0.02
CC(Br)=C=O.O=CS	2.22 ± 0.03
C=C(Br)C(=S)OC=O.[H][H]	2.51 ± 0.02  (loss of hydrogen)


C=NC[SiH2]N.O=C1C=C(Cl)C1
N[SiH2]/C=N/C[C@H]1C(=O)C[C@@H]1Cl	1.34 ± 0.03  (addition)
N[SiH2]/C=N/CC1(Cl)CC(=O)C1	1.41 ± 0.03  (addition)
C=NC[Si@H](N)[C@@H]1C(=O)C[C@H]1Cl	1.54 ± 0.03  (addition)
C=NC[Si@H](N)OC1=C[C@H](Cl)C1	2.06 ± 0.04  (addition)


C#CCOC(=C)C=C
C=C=CCC(=O)C=C	1.35 ± 0.01  ([3,3] sigmatropic shift)
C#CC=C.C#CCO	3.61 ± 0.01
____________
Back to the text.

1 comment:

The piece is interrupted here by a data listing:
+++
Isomers by computed energy, kJ/mol (gas phase, no zero-point energy; best shapes found; from a machine-learned potential)

isomer,energy
Cc1ccnc(Br)c1O,0
Cc1cc[nH+]c(Br)c1[O-],73 ± 3
CC1=CCN=C(Br)C1=O,86 ± 3
C=C1C(=O)[C@H](Br)N2C[C@H]12,201 ± 3
CC1=C([O-])C(Br)=[N+]=CC1,237 ± 9
C[C@]12O[C@@]13C(Br)=NC[C@@H]23,388 ± 3

isomer,energy
O=CC1CC=NS1,0
S/N=C1\CC=CO1,45 ± 9
C1=C[C@H]2O[C@@H]1NS2,86 ± 9
S=NC1CC=CO1,147 ± 9
[S-]NC1C=CC=[O+]1,192 ± 9

isomer,energy
C=N[C@H]1CCB[C@H](CBr)C1,0
B[C@H]1C[C@@H](N=C)C[C@@H]1CBr,62 ± 3
BCCC(/C=C\CBr)N=C,112 ± 3
BCC/C(=C\CCBr)N=C,120 ± 3

isomer,energy
CN(CF)C(=O)C(=O)S,0
CN(CF)C(=O)C(O)=S,15 ± 3
C[NH+](CF)C(=O)C(=O)[S-],116 ± 3

isomer,energy
C=C[C@@]1(F)N=C[C@@H]1C(C)=O,0
C=C1N2C[C@H](C(C)=O)[C@@]12F,107 ± 3
C=C(O)[C@H]1CN2C(=C)[C@]12F,154 ± 3

isomer,energy
C[C@](N)(F)[C@@H]1C=COCC1=O,0
C#C[C@H](C(=O)CO)[C@@](C)(N)F,104 ± 3
C#C[C@H](/C(O)=C\O)[C@@](C)(N)F,140 ± 3

isomer,energy
CCC(O)(C#N)NC1=NC1,0
CCC(O)=C=NN1CC1=N,217 ± 3
C=C([NH-])N=[N+]=C=C(O)CC,301 ± 9

isomer,energy
COC[N+]#C/C=C/C(C)=O,0
CC(=O)CC1C#[N+]COC1,24 ± 3
C/C(O)=C/C1C#[N+]COC1,44 ± 3
COC[N+]#CC=C=C(C)O,83 ± 3
C=C1OC1CC#[N+]COC,144 ± 3

isomer,energy
BOC1CO1,0
[BH3-]/[O+]=C\C=O,133 ± 1
[BH3-][O+]=C=CO,406 ± 9

isomer,energy
N[C@]1(C=O)O[C@H](CCCl)CS1,0
N/C(=C/O)SCC(=O)CCCl,32 ± 3
N=C(C=O)SCC(O)CCCl,34 ± 3
N=C(C=O)OC(CS)CCCl,41 ± 3
N/C(=C/O)OC(C=S)CCCl,131 ± 3
+++

Amy Fitz said...

Oh girl, I feel your pain! Almost the same thing happened to me just last week! But instead of dryer my hair, I was just simply drying off with a towel after my shower when I felt my neck "pop". It is a scary, sad, frustrating (all in one) thing. I mean, I'm not 80 yet...I'm still only.....20, yah...20, that's right! :) But, I like you, saw a chiropractor that next day (thanks to my friend Patti urging me to go), and was amazed how much better I felt after an "adjustment" and some heat/ice packs. It was my first time going to a chiropractor, but man was it awesome! I think I may be hooked now!!! The table that you lay on, that has that rolly thing goes up and down on your back/neck is SO AWESOME!!! I want one for my house!!! Anyway...glad to hear you are feeling better today. You guys were missed last night at the Christmas party. ~Amy